
Sunday 1 January 2023

Happy New Year! Don't make resolutions, make plans!

Most of us know that making New Year's resolutions doesn't work. Over the years we vow to exercise, eat better, save more money, work harder, quit smoking. But life happens, holidays end and soon other things take away our attention. I believe that we resist making positive changes because it all sounds so negative and a lot like drudgery: diet, exercise, quit smoking. Who wants drudgery? Life is too short for drudgery. 
So, why not make New Year's promises that are fun, easy to keep and good for us instead? Here is how: First, take five minutes to write down a Bucket List of all the things you would like to experience, buy and accomplish. 
For example: 
Fall in love 
Write a book 
Buy a home 
Retire and Travel 
Sail around the world 
Write everything that comes to mind. Keep adding ideas to this list no matter how unrealistic or crazy. Next, go through your list and at the end of each line add the year in which you want to accomplish that goal.
Like this: 
Fall in love - 2022 
Write a best selling book - 2023 
Buy a home - 2025 
Retire and Travel – 2030 
Sail around the world – 2035 
Soon, you'll realize three things. The first one is that you are having fun. The second one is that you want everything now, this year if not this month. And the third is that you'll start sorting out your priorities. For example if you have a good job now, you might focus on making lots of money first and retire in five/ten/twenty years. Or if you don't have a good job and you love to travel more than anything, you decide to take a year off to CouchSurf and do Workaways. Hey, you might even crew on a sail boat in Greece and meet your soul mate while traveling. Finally, post your list where you can see it every day. 

Your assignment for today: Take five minutes and make your list now. Post it where you can see it.


  1. Hi Barbara. I have lost touch with you with no regular posts on Facebook. Everything okay with you. Tina x

    1. Hi Tina, I will email you. Barbara

  2. Fascinating story. I was researching Union 32s as I own one in California. I have for a couple of years. Cruise the Channel Islands for years and I am across your blog. I was very intrigued about what you did with your EO. Thanks for sharing. I will pick up your book on Amazon.

  3. Thank you! Nice to meet another fan of the East Orient/Union. I hope you enjoy reading my books.

  4. Hi .
    We haven't spoken in person but I saw you two weeks ago and spoke to Mike from Lefkada who told me about your journey⛵ and I was intrigued and have ordered your books.It is also my dream to live on a boat, you are really an inspiration.Thank you .,🙏🙏🙏🙏


Repeat everything further down word for word.

/*
Computed reactions, easiest found (gas phase, electronic energies; reactants and products apart; from a machine-learned potential)

reaction, barrier, reaction energy (kcal/mol)
C=C(CC(F)F)C1CO1 >> C=C(CC=O)CC(F)F  52.1 ± 2.1  -21.6 ± 0.6
C=C(CC(F)F)C1CO1 >> C=C(CC(F)F)C(C)=O  63.3 ± 2.1  -30.9 ± 0.6
C=C(CC(F)F)C1CO1 >> C/C(=C\C=O)CC(F)F  65.0 ± 2.1  -24.9 ± 0.6
C=C(CC(F)F)C1CO1 >> C=C(/C=C\F)C1CO1.F  68.8 ± 0.6  19.2 ± 0.6
C=C(CC(F)F)C1CO1 >> C=C(/C=C/F)C1CO1.F  69.0 ± 0.6  19.3 ± 0.6
C=C(CC(F)F)C1CO1 >> C=C1CC(F)(F)C1CO  83.5 ± 2.1  -8.7 ± 0.6
C=C(N)C(=C)Cl.S=CC1CNO1 >> NC1=C(Cl)CS[C@@H]([C@@H]2CNO2)C1  -1.1 ± 0.9  -48.0 ± 0.8
*/

Computed reactions, easiest found (gas phase, electronic energies; reactants and products apart; from a machine-learned potential)

reaction, barrier, reaction energy (kcal/mol)
C=C(CC(F)F)C1CO1 >> C=C(CC=O)CC(F)F  52.1 ± 2.1  -21.6 ± 0.6
C=C(CC(F)F)C1CO1 >> C=C(CC(F)F)C(C)=O  63.3 ± 2.1  -30.9 ± 0.6
C=C(CC(F)F)C1CO1 >> C/C(=C\C=O)CC(F)F  65.0 ± 2.1  -24.9 ± 0.6
C=C(CC(F)F)C1CO1 >> C=C(/C=C\F)C1CO1.F  68.8 ± 0.6  19.2 ± 0.6
C=C(CC(F)F)C1CO1 >> C=C(/C=C/F)C1CO1.F  69.0 ± 0.6  19.3 ± 0.6
C=C(CC(F)F)C1CO1 >> C=C1CC(F)(F)C1CO  83.5 ± 2.1  -8.7 ± 0.6
C=C(N)C(=C)Cl.S=CC1CNO1 >> NC1=C(Cl)CS[C@@H]([C@@H]2CNO2)C1  -1.1 ± 0.9  -48.0 ± 0.8